Material.
<<<
Calculated reactions, lowest barriers found (gas phase, no zero-point energy; products apart; ±0.5 kcal/mol)

Reactions of CC(Br)(C#N)[SiH2]O
* CC(Br)=C=N[SiH2]O, barrier 46.2 kcal/mol   ΔE 10.1 kcal/mol  ([1,3] shift of a group)
* C[C@H](C#N)[Si@H](O)Br, barrier 49.1 kcal/mol   ΔE -40.5 kcal/mol
* CC(O)(C#N)[SiH2]Br, barrier 50.1 kcal/mol   ΔE 9.9 kcal/mol
* Br.C=C(C#N)[SiH2]O, barrier 55.5 kcal/mol   ΔE 18.0 kcal/mol  (loss of hydrogen bromide)
* N#CC(CBr)[SiH2]O, barrier 77.7 kcal/mol   ΔE -0.7 kcal/mol
* CC(Br)C#N.O=[SiH2], barrier 79.2 kcal/mol   ΔE 46.9 kcal/mol

-----

Addition, calculated (gas phase, electronic energies; relative to separate molecules; machine-learned potential, ±4 kJ/mol)

reaction energy, barrier in kJ/mol
COOCC(N)=O.F | COOCC(N)(O)F | 10 | 117
C/C(N)=C(/C)Cl.C=C=CCC=C | C=C=CCCCC(C)(Cl)C(C)=N | -119 | 120
ClC1=CCCO1.O=C1CN1 | O=C1CN1C1(Cl)CCCO1 | -121 | 127
C=C(C=O)NC.N=CC1(O)N=N1 | C/N=C(/C=O)CC(N)C1(O)N=N1 | -71 | 147
C/C(S)=C(\N)O.CSc1csnc1C | CS[C@]1([C@](N)(O)C(C)=S)CSN=C1C | 18 | 159
C=C=C(P)C=C.ClN=C1CC1 | C=C=C(P)CCN(Cl)C1=CC1 | 17 | 219
>>>

Request.
Give each line above that contains "gas".

Reply.
Calculated reactions, lowest barriers found (gas phase, no zero-point energy; products apart; ±0.5 kcal/mol)
Addition, calculated (gas phase, electronic energies; relative to separate molecules; machine-learned potential, ±4 kJ/mol)

Career Technical Education (CTE)
Introduction to Engineering Design (IED) is a high school exploratory engineering course in the Project Lead The Way (PLTW) Engineering Program. Students will explore engineering tools and apply ‘the engineering design process’. The learning target includes topics, but not limited to Engineering, Engineering Design Process, Graphic Visualization, CAD, Design and Problem Solving, Assembly Design, Thoughtful Product Design and Making Things Move. (Year 1)
Aerospace Engineering Design (AED) is a capstone elective high school course. Students will explore the basics of flight, aircraft, space and space travel. The course will expose students to the dynamics of gliders, composite materials, and rockets, as they fabricate and experiment with some of them. The learning target includes topics, but not limited to Evolution of Flight, Aerospace Engineering, Physics of Flight, Propulsion Systems, Navigation, Aerospace Materials, Flight Physiology, Space and Remote Systems. (Year 2)
Principles of Engineering (POE) is an elective high school course, where students will explore engineering and high-tech careers. Students will be exposed to basic concepts in many engineering fields. In postsecondary courses, students will encounter more advanced engineering concepts. POE challenges students to improve interpersonal skills, creative abilities, and problem-solving skills based upon established engineering concepts. It also allows students to develop strategies to enable and direct their own learning, which is the ultimate goal of education. The learning target includes topics, but not limited to Mechanisms, Energy, Machine Control, Fluid Power, Statics, Material Properties, Material Testing and Statistics. (Year 3)
Engineering Design and Development (EDD) is a research based capstone elective course. EDD challenges students to design and develop original solutions to a valid open-ended technical problem. Learning targets include topics, but not limited to Research, Identify and Justify Problem; Document, Prior Analysis, and Justification of Solution; Design Concepts Generation, Analysis and Selection; STEM Application and Design Viability Consideration; Prototype Construction, Testing and Analysis; Process Evaluation, Documentation and Reflection; Presentation and Reflection of Presentation; Project Portfolio and Engineering Writing and Beyond Engineering Design and Opportunities. (Year 4)
Business Economics for Entrepreneurship (BEE) is an interactive high school elective course. The course explores the role and functions of entrepreneurs and their management of limited resources. Students will learn about entrepreneurial skills, governmental regulations, market conditions, accounting principles and economics. This course is designed to find the entrepreneur within the student, and improve their skill set through decision making, projects and presentations. The learning target includes topics, but not limited to Economics, Stocks and Economy; Business Plan and Viability; Marketing and Business Location; Financing and Record Keeping; Managing Business and Human Resources; Promoting and Protecting the Business; and Government, National and International Economies. (Year 1)
Virtual Enterprise (VE) is the second course in Business Economics and understanding of business operation. VE attempts to explain and enhance the understanding of business operations. It explores many aspects of people, finance and promotion of business. The course of study may include topics relating to Basic Entrepreneurial Concepts, Resource Management, Forms and Types of Business Ownership, Planning the Small Business, Real Property, Insurance, Location and Facilities, Initial Capitalization and Financial Planning, Inventory, Pricing and Sales Strategy, Human Resources and Management, Marketing and Promoting the Business, International Trade Marketing, Taxation, Special Regulations, Small Business Assistance, Trade Association and Educational Opportunities and Employability Skills. (Year 2)